____________
Calculated reaction path (gas phase, no zero-point energy; machine-learned potential, ±0.8 kcal/mol)

C#C[C@H](Br)[C@@H](C)CC → CCC(C)C=C=CBr ([1,3] shift of a group)

19
reactant, positions in Å
C -0.1 3.3 -0.3
C 0.5 2.3 -0.1
C 1.2 1.0 0.1
Br 2.9 1.2 -1.0
C 0.4 -0.2 -0.3
C 1.2 -1.5 -0.1
C -0.9 -0.2 0.5
C -1.8 -1.3 0.1
H -0.7 4.2 -0.4
H 1.6 1.0 1.1
H 0.2 -0.1 -1.4
H 0.7 -2.4 -0.4
H 2.1 -1.5 -0.7
H 1.5 -1.6 1.0
H -0.6 -0.3 1.6
H -1.4 0.7 0.4
H -2.8 -1.3 0.6
H -1.4 -2.3 0.3
H -2.1 -1.3 -1.0

19
transition state, 49.8 kcal/mol above the reactant
C 0.6 3.3 -0.8
C 0.4 2.4 -0.1
C 0.8 1.1 0.4
Br 2.8 1.8 -1.6
C 0.2 -0.1 -0.1
C 1.2 -1.3 -0.1
C -1.1 -0.4 0.7
C -1.9 -1.6 0.2
H 0.6 4.2 -1.3
H 1.4 1.0 1.2
H -0.2 0.0 -1.2
H 0.7 -2.2 -0.5
H 2.0 -1.0 -0.7
H 1.5 -1.5 0.9
H -0.8 -0.6 1.8
H -1.7 0.4 0.7
H -2.8 -1.8 0.8
H -1.3 -2.6 0.4
H -2.1 -1.5 -0.8

19
product, -0.5 kcal/mol relative to the reactant
C 1.4 3.0 -1.2
C 1.1 2.0 -0.4
C 0.8 1.0 0.4
Br 3.1 3.0 -2.2
C 0.1 -0.2 -0.1
C 1.0 -1.4 0.0
C -1.2 -0.4 0.8
C -2.0 -1.6 0.3
H 0.8 3.9 -1.4
H 1.1 1.1 1.4
H -0.2 -0.1 -1.1
H 0.6 -2.3 -0.3
H 1.9 -1.3 -0.6
H 1.4 -1.6 1.1
H -0.9 -0.5 1.8
H -1.8 0.5 0.7
H -2.9 -1.6 0.9
H -1.5 -2.5 0.4
H -2.3 -1.5 -0.7

Changing bonds at start, saddle and product (Å; atoms numbered as listed): C3-Br4 1.97, 2.91, 3.94; C1-Br4 3.76, 2.79, 1.90


COS(=O)(=O)OC[Si](C)(C)C → COS1(=O)(O[Si](C)(C)C)CO1

25
reactant, positions in Å
C -2.1 3.4 -1.1
O -2.1 2.7 0.1
S -1.7 1.2 0.0
O -2.2 0.6 -1.1
O -1.9 0.6 1.3
O -0.1 1.4 -0.2
C 0.6 0.3 -0.8
Si 0.9 -1.2 0.3
C 1.3 -0.6 2.0
C 2.4 -2.0 -0.5
C -0.6 -2.3 0.3
H -1.1 3.5 -1.5
H -2.8 3.0 -1.8
H -2.5 4.4 -0.8
H 1.6 0.8 -1.0
H 0.1 0.1 -1.7
H 2.2 0.1 2.0
H 1.5 -1.4 2.7
H 0.5 -0.0 2.5
H 3.3 -1.4 -0.4
H 2.2 -2.3 -1.5
H 2.6 -3.0 0.1
H -1.4 -1.8 0.8
H -0.3 -3.2 0.9
H -0.8 -2.6 -0.7

25
transition state, 53.0 kcal/mol above the reactant
C -2.1 3.3 -1.0
O -1.3 2.5 -0.1
S -0.8 1.1 -0.6
O -1.9 0.4 -1.1
O -0.2 0.7 0.7
O 0.2 1.6 -1.7
C 0.8 0.1 -1.7
Si 0.5 -0.9 0.7
C 0.4 -1.0 2.6
C 2.4 -1.2 0.4
C -0.6 -2.2 0.0
H -1.5 3.6 -1.9
H -3.0 2.6 -1.3
H -2.5 4.1 -0.5
H 1.8 0.2 -1.7
H 0.4 -0.3 -2.7
H 1.0 -0.3 3.1
H 0.7 -2.0 2.9
H -0.6 -0.9 2.9
H 2.9 -0.2 0.5
H 2.6 -1.6 -0.6
H 2.8 -1.8 1.2
H -1.6 -2.0 0.3
H -0.4 -3.2 0.5
H -0.6 -2.3 -1.0

25
product, +38.4 kcal/mol relative to the reactant
C -2.1 3.1 -1.0
O -1.2 2.3 -0.2
S -0.6 1.0 -1.0
O -1.8 0.3 -1.3
O 0.1 0.6 0.4
O 0.2 1.8 -2.0
C 0.6 0.4 -2.1
Si 0.6 -1.0 0.9
C 0.3 -0.8 2.8
C 2.4 -1.2 0.6
C -0.5 -2.2 0.2
H -1.6 3.5 -1.9
H -2.9 2.5 -1.3
H -2.4 3.9 -0.3
H 1.6 0.2 -1.8
H 0.3 -0.1 -3.0
H 0.9 -0.0 3.2
H 0.5 -1.7 3.3
H -0.8 -0.6 3.0
H 2.9 -0.3 0.8
H 2.5 -1.4 -0.5
H 2.7 -2.1 1.1
H -1.6 -2.1 0.4
H -0.2 -3.2 0.5
H -0.4 -2.3 -0.9

Bond lengths, start to saddle to product (Å; atoms in order): C7-Si8 1.91, 2.65, 3.33; S3-C7 2.58, 2.16, 1.76; O5-Si8 3.49, 1.78, 1.70

* * *

[1,5] hydrogen shift, calculated barrier (electronic energies, gas phase; closed-shell steps only; machine-learned potential, ±0.03 eV)

barrier in eV
C[C@H]1C=C[C@@H](F)N=C1C=O → CC1C=CC(F)=N/C1=C/O: 3.83
COCO[N+](=O)/C=C\CN → COCON(O)/C=C\C=[NH2+]: 0.77
C=C=C(NC)SC=C → C=C=C([N-]C)/[S+]=C\C: 2.24
CC1(N=O)NC=NC1=O → CC1(N=O)N=CN=C1O: 4.81
C/N=C(\C=N)CN → C=N/C(=C\N)CN: 1.90
C/C=C(CC)\C(=C/C)CO → C=CC(CO)=C(CC)CC: 1.85
____________

Write out the line above that has "-0.5 -2.2".

C -0.5 -2.2 0.2

Home » SD ECCS February 2025 Update

SD ECCS February 2025 Update

Early Childhood Comprehensive Systems: ECCS

Ensuring a strong start for all children can reduce vulnerabilities and prevent ACEs, but it requires collaboration and co-ownership of strategies and solutions. This newsletter provides updates on SD ECCS activities and also provide external learning opportunities, resources and news to increase our shared understanding and ability to ensure a strong start for all South Dakota children.

Touchpoints Series

What is a touchpoint?

A child’s brain undergoes rapid development during the first three years of life, making this period crucial for their overall growth. Each new brain connection formed during this time has been referred to as a “touchpoint,” which is why we named our informational webinar series after this important milestone in a child’s development. Through these hour-long, interactive webinars, our goal is to help you create your own touchpoints across South Dakota, contributing to the healthy development of all the state’s children.

Check out the upcoming Touchpoints webinars below and be sure to register to join the conversation.

February 11th | 12-1p.m. CST
Beam-SD: Children’s Mental Health
Speakers: Nikki Eining CSW-PIP QMHP, Pediatric Mental Health Care Access Coordinator and Aimee Deliramich, PhD, Licensed Clinical Psychologist, Asst. Prof. Of Pediatrics

March 11th | 12-1p.m. CST
Brain Science in Early Child Development
Speaker: Laura Jana, MD, FAAP, Pediatrician, Author, and Connector of Dots, Chief Innovation Officer – PSU Evidence to Impact Collaborative

April 8th | 12-1 p.m. CST
How the Huron community collaborated to bring in a Toy Lending Library.
Speakers: Anelis Coscioni-South Dakota Toy Lending Library, Rhonda Kludt-formerly of Huron United Way, Toy Lending Library Board Member, and Gayle Kludt-Kiwanis Club of Huron

You can now view the most recent Touchpoints Session at SDCPCM.com/ECCS.

PLEASE SHARE: SD ECCS Family Leaders Bureau Survey

Family engagement and leadership have been key priorities of the ECCS grant, as outlined in Goal 4 of the ECCS Strategic Plan: Increase capacity for meaningful engagement and partnerships with parents. The ECCS Family Leadership Group, composed of 14 individuals with young children, is an important advisory partner in our work, but we acknowledge that this group only captures a small portion of the broader family voice.

This is where we need your help. CPCM is developing a “Family Leaders Bureau,” a database of family leaders who would like to add their expertise and voice to state and community initiatives that serve them. This Family Leaders Bureau of lived experience subject matter experts will be a resource for all who are working to ensure a strong start for South Dakota children but will also include parents of children up to age 18.

To assist us in identifying parenting adults who would like to add their voice and expertise to develop and improve programs and systems that serve them, we ask that you please share this survey within your network through this link: https://southdakota.sjc1.qualtrics.com/jfe/form/SV_9Kwy6rYgHhuH54O or by sharing the graphic and QR code below.

After parents complete the survey, CPCM staff will follow up with a few additional questions. All data collected will remain secure and will not be shared outside of CPCM without prior consent, but CPCM will share opportunities for focus groups, surveys, committees and other ways that your programs hope to capture family voices and expertise with the Family Leaders Bureau.

Other Partner Updates and News

Avera Live Webinar: Opioid Use Disorder (OUD) in Pregnancy with the Initiation of Medications for Opioid Use Disorder (MOUD)

February 12 | 12:00pm to 1:00pm CT

Join Avera Research Institute and the MARCH Center of Excellence for a live webinar from noon to 1 p.m. CT on Wednesday, Feb. 12. Rural residents and marginalized groups continue to be disproportionately affected by the opioid use disorder crisis. One unique barrier is OUD in pregnant women. This webinar will discuss OUD in pregnant women and the initiation of medications for opioid use disorder (MOUD) in pregnancy. Registration will open for the event soon through their events page.

SD DOH: Office of Lifespan Health Advisory Committee- ACCEPTING APPLICATIONS

The Office of Lifespan Health (OLH) is currently seeking applications for members to form the OLH Advisory Committee. We are seeking to fill eight open positions. This committee will play a vital role in shaping policies and initiatives that promote health across all stages of life. If you are passionate about improving health outcomes and contributing to meaningful change, this is a unique opportunity to make a difference.

For more details, check out the OLH Advisory Committee Charter or click here for the application form.

External Resources and Learning Opportunities

Paid Family and Medical Leave State Policy Landscape

February 20 | 2-3pm CT

Fourteen states, including the District of Columbia, have enacted state paid family and medical leave programs. Benefits are available to families in 10 of those states, and benefits will become available in the remaining four states by 2026. However, no two state’s programs are the same. This webinar will provide a deep dive of the paid family and medical leave state policy landscape. The presenters will cover how states vary on critical policy components, including eligibility, duration of leave, wage replacement benefits, and funding mechanisms.

Featuring: Sarah Ritter, Senior State Policy Analyst, Prenatal-to-3 Policy Impact Center
Moderator: Raquel Bueno-Morales, National Senior Advocacy Consultant, NCIT/Voices for Healthy Kids

Let’s Connect!

If you would like to learn more about the SD ECCS efforts, provide feedback, or share more about your efforts to ensure a strong start for South Dakota’s youngest children, please email [email protected]. Are you working on some of these goals and strategies–or could they be included in your plans and activities? We’d love to learn more, collaborate, and celebrate your work.